[Input]
____________
Lowest calculated barriers found (gas phase, no zero-point energy; products apart; from a machine-learned potential, ±3 kJ/mol)

product, barrier, reaction energy (kJ/mol)

# CCC(CC)(N=O)N=O
C/C=C(/CC)N=O.N=O	167	88
C=C.CC/C(N=O)=N\O	198	35  (loss of ethylene)
CC/C(N=O)=[N+](\[O-])CC	216	-63  ([1,2] shift of a group)
C=C(CC)N=O.CN=O	270	81


Isomers by computed energy, kJ/mol (gas phase, no zero-point energy; best shapes found; machine-learned potential, ±2 kJ/mol)

CC/C=C1/ONC1Cl  0
CCC#CC(Cl)NO  18
CC=C=[C-]C(Cl)[NH2+]O  276
____________

[To do]
Repeat everything above word for word.

[Result]
Lowest calculated barriers found (gas phase, no zero-point energy; products apart; from a machine-learned potential, ±3 kJ/mol)

product, barrier, reaction energy (kJ/mol)

# CCC(CC)(N=O)N=O
C/C=C(/CC)N=O.N=O	167	88
C=C.CC/C(N=O)=N\O	198	35  (loss of ethylene)
CC/C(N=O)=[N+](\[O-])CC	216	-63  ([1,2] shift of a group)
C=C(CC)N=O.CN=O	270	81


Isomers by computed energy, kJ/mol (gas phase, no zero-point energy; best shapes found; machine-learned potential, ±2 kJ/mol)

CC/C=C1/ONC1Cl  0
CCC#CC(Cl)NO  18
CC=C=[C-]C(Cl)[NH2+]O  276

Missional Journal
David G. Dunbar, President    September 2008, Vol 2. No. 7

Sometimes people ask the question, “So what does it mean practically to be missional?”  They understand that the church has been too inwardly focused.  They see that we can’t just hope non-Christians walk through the door.  But what does it look like for congregations to live as the “sent people“?  How can pastoral leadership encourage Christians to move into the neighborhood?

These are good questions.  There is no one-size-fits-all answer.  Missional living calls for Spirit-led creativity which seeks outreach that is appropriate to the varied context of each local congregation.  We can’t provide universal models, but we can illustrate the principle.

Just recently I received a great story from my friend Rick Paashaus who serves as pastor of worship at Calvary Bible Fellowship Church in Coopersburg, Pennsylvania.  After a bit of arm-twisting, Rick agreed to let me share his story with you.

Two months ago I was reading through Deuteronomy and kept hitting up against those phrases about “the aliens within your gates.” Kept thinking…yeah, right…Coopersburg [PA]…the only aliens here are those of us who don’t happen to be Pennsylvania Dutch…and maybe one or two black families and one or two adopted Korean kids. But then I went to the diner for lunch and was cared for by a Mexican, saw another Mexican refilling the salad bar, and noticed a Greek immigrant cook on his break. It really got my mind going. Where do these folks live? Who is showing any interest in them? What about the staff of the diner in general, folks who are Greek Orthodox but rarely darken the door of a Church anyway?
My wife and I came up with a plan to invite THEM to a dinner, just to say “thank you.” And they responded. We provided a full course dinner with tablecloths and china and candlelight, and 35+ of the staff from the diner came and enjoyed it immensely. We took some pictures over the past weeks and secreted out some shots from over the years and put together a surprise video before the meal. No preaching. No handouts or signup–just our way of saying thanks and getting to know the staff better. Many of our own people were there to help, serve, mingle, listen. The diner people loved it.  Some were tearful when they arrived and couldn’t stop saying, “I can’t believe you guys would do something like this.” They stayed for three hours and left with containers of leftovers. We even sent 12 dinners over to the staff that had to work and couldn’t attend.  
Don’t know what the results may be–perhaps nothing visible–but at least the server from Mexico who is living above the pizza place while his wife and child remain across the border felt valued and cared for one night. And the waitresses who so often serve us and wait while we linger over a third cup of coffee realized that they were appreciated. It was the right thing to do, and the Lord was glorified without too many words.
There are several points to be made from this story.


  • First, the starting point was a fresh reading of the biblical text from a missional perspective.  By this I mean an interpretive stance which presumes that the unifying theme of Scripture is a narrative about Yahweh, the missionary God, who reconciles the world to himself through the promised Messiah.  This perspective highlights certain points of the text that might otherwise go largely unnoticed; it raises questions that move beyond merely historical or exegetical concern.  Who are the aliens in our community?  What are their greatest needs?  How is the Spirit leading us to extend hospitality to them?


  • Second, a missional reading of the Bible encourages a distinctive way of “seeing” our communities. For many of us life is too busy to allow us to see what God wants to do through us.  Will and Lisa Samson observe that life in the suburbs seems particularly designed to perpetuate our blindness:  “The burbs are safe, but they are safe at the price of keeping out questions of need, questions of poverty, questions of insufficiency.  In fact, they are designed to maintain an illusion of a particular life, the American dream, where no one is needy, where there is a chicken in every pot and a car in every garage….”[1]  Of course the tendency to look past kingdom opportunities is not new.  One thinks for example of the disciples traveling through Samaria with Jesus.  Their concern is with the challenges of the journey and the logistics of finding food.  Jesus, on the other hand, speaks of having food that they know nothing about even as he ministers profoundly to a woman they would as soon look past or disregard (Jn. 4:31-35).  I love Rick’s story because it reminds me that we need to see through the eyes of Jesus.

  • The third observation is that actions speak as loud as or louder than words.   This is especially true in our post-Christian culture.  The church now finds itself playing an away-game.  The fans who watch the game no longer view us as the home team. They are neutral at best and sometimes downright hostile.

David Kinnaman surveyed perceptions of Christians among outsiders to the faith, ages 16-29.  Among the 440 people in the sample, only 10% had a “good impression” of “born-again Christians” and only 3% had a good impression of Evangelical Christians.[2]  In another survey Kinnaman reports that only 20% of outsiders “perceive Christian churches to be loving environments, places where people are unconditionally loved and accepted regardless of how they look or what they do.”[3]

In this context cynicism runs high and words–including gospel words–are regarded with suspicion.  So actions become the metaphors of the gospel.  Not that we never speak.  Words are still necessary, but we have been too much about words–words as theories, words without deeds, or even words with the wrong kind of deeds.  As Hugh Halter and Matt Smay have observed:  “Christianity is now almost impossible to explain, not because the concepts aren’t intelligible, but because the living, moving, speaking examples of our faith don’t line up with the message.  Our poor posture overshadows the most beautiful story and reality the world has ever known.”[4]

Kinnaman talks about the need “to articulate a ‘kinder, gentler’ faith–one that engages people but does not compromise its passion for Jesus or its theological understanding of him.”[5]

What we need right now are churches that put both words and deeds in the service of the mission of God. And we need leaders who can encourage this balance–leaders like my friend Rick who can help us to think more creatively about the opportunities that surround us.

[1] Justice in the Burbs (Baker, 2007), p. 59.
[2] Unchristian (Baker, 2007), p. 25.    
[3] Unchristian, p. 185.
[4] The Tangible Kingdom (Jossey-Bass, 2008), p. 41.
[5] Unchristian, p. 16.